It is with great pleasure that I welcome you all here today for these very important discussions and Deputy Minister Ayanda Dlodlo please accept our warmest welcome at this workshop.
The Western Cape CDW programme currently employs at least 160 CDWs,
14 supervisors and
7 assistant directors in the regional management team in the field.
In terms of Central Co-ordination, the programme is managed by a Director,
2 Deputy Directors and supported by
5 administrative officers and an
assistant director in information management.
The programme follows an Annual Performance Plan which is centrally monitored and the strategic goals of Directorate are primarily related to:
The programme has improved progressively since inception as the investment and improvement in the reporting methods and systems has increased which has also enhanced and greatly improved compliance.
Communication with staff is ongoing and underpinned with regular monthly provincial and regional meetings.
When programme information needs to be communicated to the communities, the relevant information is presented at regional meetings and this has also promoted and enhanced seamless government.
We are committed to our new initiative of "Better together" and the success we are achieving with these programmes is largely due to all the relevant stakeholders working in unison and doing it "Better Together".
Training and hands on support is provided in a manner that ensures that we have an evaluation system which is credible and accountable for the staff performance system we have in place.
The co-ordinated information session in communities serves as a platform for our communities to find and understand valuable information about government services and programmes and how to access it.
Excuse the pun but our projects are starting to yield fruits relating to food security where community interventions have succeeded in assisting people out of dire poverty in some of the wards.
Funding of projects however remains a challenge as it is not within our mandate to provide funding for small scale community projects but this is where CDW's come into the frame and they are ideally placed to lobby funding departments or NGOs to support initiatives relating to cooperatives.
The most significant function of the CDW is still around vulnerability and therefore the support and administration they perform in assisting communities to access grants is still a major function in the day to day work of CDW's.
In this regard the word "vulnerability" needs to be highlighted because at the end of the day our biggest challenge remains poverty alleviation and the role our CDW's currently play is fast becoming a very valuable player.
We have rural regions in our province where there are dire levels of poverty and many of our communities in these far flung areas are often unaware of assistance they can qualify for and in many cases have no resources available to assist them in accessing the support.
We have in our province many examples where our CDW's working in closely with our Thusong centres and Mobiles, have achieved great success in assisting the poorest of the poor. This is an area where I believe we must and can achieve even more.
The integrated service delivery approach of the Western Cape province, through the mobile Thusong programme is also a vital function of the CDWs. At ward levels CDWs support municipalities in mobilization and administration in community consultation sessions around the IDP and budget consultation process.
Disaster management support programmes of the province is another area where the CDW teams play a major role.
An outstanding example of this occurred in May 2011, when more than 1500 shacks were burnt down in the Masiphumelele Community in Fish Hoek. Victims of the fire lost almost everything of valuable including their Identity Documents.
Working around the clock to assist those community members, CDW's by applying their skills in photography, produced new photographs for the purpose of new ID applications to the Department of Home Affairs and they were produced at no cost.
Another typical example, during the floods in Eden, CDW's assisted by developing the database of community members affected.
In closing I would like to again refer to our slogan of "Better Together" and in this regard I believe that the National and Provincial government must now as a matter of urgency;
Thank you and may your deliberations today be very successful and fruitful.

[To do]
Repeat everything below word for word.

[Input]
Lowest calculated barriers found (electronic energies, gas phase; reactants and products apart; closed-shell steps only; from a machine-learned potential)

From CSC(N)(F)C=N

| product | barrier (kcal/mol) | reaction energy (kcal/mol) |
|---|---|---|
| CSC(=N)C=N.F | 37.8 ± 0.5 | 7.4 ± 0.5 |
| C=S.N/C=C(\N)F | 41.0 ± 0.5 | 33.0 ± 0.5 |
| C=S.N/C=C(/N)F | 42.8 ± 0.5 | 32.6 ± 0.5 |
| CS.N=CC(=N)F | 50.2 ± 0.5 | 17.1 ± 0.5 |
| CF.N=CC(N)=S | 76.0 ± 0.5 | 7.5 ± 0.5 |

* * *

From C=NP(S)CNC

| product | barrier (kcal/mol) | reaction energy (kcal/mol) |
|---|---|---|
| C=[NH+]P([S-])CNC | 30.2 ± 0.5 | 8.0 ± 0.5 |
| C/N=P/S.C=NC | 44.8 ± 0.5 | 25.4 ± 0.5 |
| C=N.CN/C=P/S | 60.9 ± 0.5 | 27.9 ± 0.5 |

* * *

From C=C(O)Br.CC(Cl)C1=NN1

| product | barrier (kcal/mol) | reaction energy (kcal/mol) |
|---|---|---|
| CC(Cl)C1(CC(=O)Br)NN1 | 6.6 ± 0.7 | -55.1 ± 0.7 |
| C=C(Br)OC1(C(C)Cl)NN1 | 29.6 ± 0.7 | -28.0 ± 0.7 |
| C/C(Cl)=C1/NN1C(C)(O)Br | 31.7 ± 0.8 | -29.5 ± 0.7 |

* * *

From OCC1CCOCC1

| product | barrier (kcal/mol) | reaction energy (kcal/mol) |
|---|---|---|
| C=C1CCOCC1.O | 73.1 ± 0.3 | 10.2 ± 0.3 |
| C=CC(CO)CCO | 83.4 ± 0.3 | 12.8 ± 0.3 |
| CCC(CO)CC=O | 93.3 ± 2.0 | 0.5 ± 0.3 |
| C1CCOCC1.C=O | 98.7 ± 0.3 | 20.0 ± 0.3 |
| C[C@H]1OCC[C@H]1CO | 105.2 ± 0.3 | 2.3 ± 0.3 |
| OC1CCCOCC1 | 105.4 ± 0.3 | 2.9 ± 0.3 |
| OCCC1(CO)CC1 | 106.4 ± 0.4 | 18.3 ± 0.3 |

[Result]
Lowest calculated barriers found (electronic energies, gas phase; reactants and products apart; closed-shell steps only; from a machine-learned potential)

From CSC(N)(F)C=N

| product | barrier (kcal/mol) | reaction energy (kcal/mol) |
|---|---|---|
| CSC(=N)C=N.F | 37.8 ± 0.5 | 7.4 ± 0.5 |
| C=S.N/C=C(\N)F | 41.0 ± 0.5 | 33.0 ± 0.5 |
| C=S.N/C=C(/N)F | 42.8 ± 0.5 | 32.6 ± 0.5 |
| CS.N=CC(=N)F | 50.2 ± 0.5 | 17.1 ± 0.5 |
| CF.N=CC(N)=S | 76.0 ± 0.5 | 7.5 ± 0.5 |

* * *

From C=NP(S)CNC

| product | barrier (kcal/mol) | reaction energy (kcal/mol) |
|---|---|---|
| C=[NH+]P([S-])CNC | 30.2 ± 0.5 | 8.0 ± 0.5 |
| C/N=P/S.C=NC | 44.8 ± 0.5 | 25.4 ± 0.5 |
| C=N.CN/C=P/S | 60.9 ± 0.5 | 27.9 ± 0.5 |

* * *

From C=C(O)Br.CC(Cl)C1=NN1

| product | barrier (kcal/mol) | reaction energy (kcal/mol) |
|---|---|---|
| CC(Cl)C1(CC(=O)Br)NN1 | 6.6 ± 0.7 | -55.1 ± 0.7 |
| C=C(Br)OC1(C(C)Cl)NN1 | 29.6 ± 0.7 | -28.0 ± 0.7 |
| C/C(Cl)=C1/NN1C(C)(O)Br | 31.7 ± 0.8 | -29.5 ± 0.7 |

* * *

From OCC1CCOCC1

| product | barrier (kcal/mol) | reaction energy (kcal/mol) |
|---|---|---|
| C=C1CCOCC1.O | 73.1 ± 0.3 | 10.2 ± 0.3 |
| C=CC(CO)CCO | 83.4 ± 0.3 | 12.8 ± 0.3 |
| CCC(CO)CC=O | 93.3 ± 2.0 | 0.5 ± 0.3 |
| C1CCOCC1.C=O | 98.7 ± 0.3 | 20.0 ± 0.3 |
| C[C@H]1OCC[C@H]1CO | 105.2 ± 0.3 | 2.3 ± 0.3 |
| OC1CCCOCC1 | 105.4 ± 0.3 | 2.9 ± 0.3 |
| OCCC1(CO)CC1 | 106.4 ± 0.4 | 18.3 ± 0.3 |